The politicians just don’t get it: Our nation’s economic health depends on our moral health.
BreakPoint: Politics, Economics and Morality
The politicians just don’t get it: Our nation’s economic health depends on our moral health.
Summer is over, but the heat is on.
I have just learned from people who would know, that the Republican congressional leadership, in preparation for the mid-term elections, may be stepping away from issues we Christians hold dear.
The Republican leaders, you see, are so confident they can sweep back to power by focusing only on economic issues, that they are ready to promote an election agenda that ignores the party’s historical commitment to life, marriage, and religious liberty.
I believe that we, as Christians, need to tell them they are dead wrong. And here’s why. You’ve heard me say many times that the Church can never be captive to a political agenda, that we can never place our hope in any political party.
But we are always free to let leaders in both political parties know that they must hear our concerns. They must realize our allegiance is not to their party, but to those causes that promote the common good.
This is why we launched the Manhattan Declaration—to make an unequivocal statement in support of human life, traditional marriage, and religious freedom. And I truly long for the day when both of our great political parties will embrace these causes.
Now, you may say that what the Republicans are doing is just good election strategy. The economy is in the tank, people want jobs and they want Obamacare repealed, so concentrate on those things.
But there’s a flaw in that logic. Actually, it’s an enormous blind spot.
If the Great Recession of 2008 has taught us anything, it’s that you can’t detach economic prosperity from moral issues. Greed, imprudent spending by individuals and by government, debt, all of these things brought our economy to where we are today. As I’ve said many times on BreakPoint, our economic collapse is the result of our moral and ethical collapse.
We don’t teach our kids that there are such things as right or wrong, and we wonder why they grow up to cheat and steal.
And the social costs of disintegrating traditional families in terms of crime, divorce, juvenile delinquency, are truly staggering.
You don’t think supporting traditional families—and marriage—matters? Well, then you’ve never been inside a prison, like I have. You haven’t met the thousands of young men and women I have who have told you about their missing fathers or their drugged-out moms.
No society that rejects the moral good can possibly stay solvent. The price tag for moral corruption, as we have learned, is simply too high.
So here is what I want you to do. Call your congressmen and senators, Democrat and Republican alike, tell them you support the sanctity of human life, traditional marriage, and religious freedom. And then tell them you vote.
Next, go to BreakPoint.org, click on this commentary, and you’ll find contact information for House Republican leader John Boehner and Republican Whip Eric Cantor. Let them know you expect the Republican Party to stay true to its traditional support for these supremely important moral concerns.
Because America’s economic health depends on America’s moral health.
Representative John Boehner’s office: Kevin.smith@mail.house.gov Phone number (202) 225-6205
Representative Eric Cantor’s office: Kristi.way@mail.house.gov Phone number (202) 225-2815.
The Republicans' Agenda Dilemma in the 2010 Elections
Robert Schlesinger | July 28, 2010 | US News
Fiscal Focus Splits GOP on Social Issues
Ralph C. Hallow | The Washington Times | June 10, 2010
The Manhattan Declaration
Life, Marriage, Religious Liberty | Manhattandeclaration.org

== To do ==
Count the lines further down that hold "C1-C3".

== Input ==
Calculated reaction energies (gas phase, electronic energies; products apart; closed-shell steps only; ±0.6 kcal/mol)

reactant: CO[P:1]1[CH2:2]C(CN)C[NH:3]1
product: CO/[P:1]=[N:3]\CC(CN)[CH3:2]
bonds: broken P1-C2, N3-H4; formed C2-H4
reaction energy: 14 kcal/mol

reactant: COP1C[CH:1](CN)[CH2:2][NH:3]1
product: COP(C[C:1](CN)=[CH2:2])[NH2:3]
bonds: broken C1-H4, C2-N3; formed N3-H4
reaction energy: 10 kcal/mol

reactant: COP1C[CH:1](CN)[CH2:2][NH:3]1
product: COP(C[CH2:1]CN)[N:3]=[CH2:2]
bonds: broken C1-C2, N3-H4; formed C1-H4
reaction energy: 20 kcal/mol

reactant: COP1C[CH:1]([CH2:2][NH2:3])CN1
product: COP1C[CH2:1]CN1.[CH2:2]=[NH:3]
bonds: broken C1-C2, N3-H4; formed C1-H4
reaction energy: 23 kcal/mol

reactant: COP1NC[CH:2]([CH2:3][NH2:4])[CH2:1]1
product: COP1NC[CH:2]([NH2:4])[CH2:3][CH2:1]1
bonds: broken C1-C2, C3-N4; formed C1-C3, C2-N4
reaction energy: -4 kcal/mol

== Result ==
1